Index to ‘The Veterinarian’ Vol 33 – 1860

‘The Veterinarian’ Vol 33 Issue 12 – December 1860
Articles include: Communications and Cases. On Therapeutics. Therapeutic Action of the First Group; A Case of Chronic Lesion of the Diaphragm, Resulting in the Death from the Entrance of the Intestine into the Rent
Ovarian Tumor in a Pony; Extraction of a Urethral Calculus from a Two-Year old Pony; Dilatation of the Right Ventricle of the Heart, Accompanied with a Fibrinous Tumour which Nearly Filled its Cavity;...

‘The Veterinarian’ Vol 33 Issue 11 – November 1860
Articles include: Communications and Cases. Opening of the Session at the Royal Veterinary College. Inaugural Address by Professor Spooner; A Peculiar and Unusual Disease of the Osseous Tissue in the Horse; resembling in many of its characteristics Mollities Ossium, Rhachitis, Osteoporosis, and fatty degeneration of Bone; On Therapeutics...

‘The Veterinarian’ Vol 33 Issue 10 – October 1860
Articles include: Communications and Cases. A Peculiar and Unsual Disease of the Osseous Tissue in the Horse; Resembling in many of its Characteristics Mollities Ossium, Rhachitis, Osteoporosis, and Fatty Degeneration of Bone; Fig I; Fig II; Fig III; Fig IV; On Therapeutics;...

‘The Veterinarian’ Vol 33 Issue 9 – September 1860
Articles include: Communications and Cases. A Peculiar and Unusual Disease of the Osseous Tissue in the Horse; Resembling in many of its Characteristics Mollties Ossium, Rhachtitis, Osteoporosis, and Fatty Degeneration of Bone; Pleuro-Pneumonia in Sheep; On Veterinary Obstetrics; Case of Pericarditis in a Mare...

[a table of results, not part of this text]
Lowest calculated barriers found (gas phase, electronic energies; products apart; closed-shell steps only; ±0.6 kcal/mol)

Reactant: NCCCO[N+](=O)[O-]
Product: NCCC=O.O=NO
Barrier: 44.0 kcal/mol
Reaction energy: -19.4 kcal/mol

Reactant: NCCCO[N+](=O)[O-]
Product: O=[N+]([O-])NCCCO
Barrier: 44.9 kcal/mol
Reaction energy: -16.5 kcal/mol

Reactant: NCCCO[N+](=O)[O-]
Product: C=CCN.O=[N+]([O-])O
Barrier: 47.7 kcal/mol
Reaction energy: +17.9 kcal/mol

Reactant: NCCCO[N+](=O)[O-]
Product: C1CNOC1.O=NO
Barrier: 66.0 kcal/mol
Reaction energy: +16.0 kcal/mol

‘The Veterinarian’ Vol 33 Issue 8 – August 1860
Articles Include: Communications and Cases. Poisoning by Colchium, the Ranunculaceae, &c; On Parturition; Case of Suspected Poisoning; On Veterinary Obstetrics; Extensive Injury to the Head of a Horse. Tracheotomy Successfully Performed; A Lusus Naturae;...

‘The Veterinarian’ Vol 33 Issue 7 – July 1860
Articles include: Communications and Cases. On the Use of Arsenic; Case of Lacerated Rectum of a Horse; Remarks on the Above Case by Assist-Prof. Varnell; Rupture of the Bladder in a Mare from Foaling, and Dislocation of the Foal's Neck; Accidents to Hunters; Rupture of the Vessels of the Mesentery of a Mare;...

‘The Veterinarian’ Vol 33 Issue 6 – June 1860
Articles include: Communications and Cases. On Starch, its Varieties, and Some of the Changes it Undergoes; Communications and Cases. Veterinary Obstetrics. No.13; Cases of Preternatural Presentation in Mares; Chronic Disease of the Heart Associated with Lameness of the Fore Limbs of a Horse; Case of Difficult Parturition in a Mare from the Preternatural Presentation of the Head, with the Four Feet; Successfully Treated
Facts and Observations. Styptic Properties of Elm-Bark;...

‘The Veterinarian’ Vol 33 Issue 5 – May 1860
Articles include: Communications and Cases. On Starch, its Varieties, and Some of the Changes it Undergoes; Abcesses in the Cerebellium of a Horse; Memoirs of a Veterinary Surgeon. Thoughts in the Sick Box; Ulceration of the Sheath of an Ox; Treatment of Laminitis. - Prevalence of Catarrhal and Glandular Affections in New Zealand, and the State of Veterinary Practice there;...

‘The Veterinarian’ Vol 33 Issue 4 – April 1860
Articles include: Communications and Cases. Do Animals eat the Ranunculaceae in Sufficient Quantities so as to Prove Poisonous to them?; The Bladder of a Horse Containing a Large Qunatity of Calcareous Deposit; The Bladder of a Horse Containing a Large Quantity of Calcareous Deposit; Memoirs of a Veterinary Surgeon. Thoughts in the Sick Box...
Unsoundness in Horses

[R]C(C)O[N+](=O)[O-]: calculated barriers for 36 substituents R (gas phase, electronic energies; products apart; closed-shell steps only; lowest routes found; from a machine-learned potential)

R = phenoxy: CC(Oc1ccccc1)O[N+](=O)[O-] → CC(=O)Oc1ccccc1.O=NO

barrier, reaction energy (kcal/mol)
dihydroxyboryl: 40.8 ± 0.7, -18.9 ± 0.6
chloro: 41.3 ± 0.6, -29.5 ± 0.5
silyl: 41.4 ± 0.6, -17.3 ± 0.5
formyl: 41.4 ± 0.6, -20.6 ± 0.6
methylsulfinyl: 41.5 ± 0.7, -23.8 ± 0.7
acetamido: 42.1 ± 0.8, -31.5 ± 0.7
methoxy: 42.2 ± 0.6, -38.6 ± 0.6
mercapto: 42.9 ± 0.6, -28.7 ± 0.5
acetoxy: 43.0 ± 0.8, -26.1 ± 0.7
2-furyl: 43.0 ± 0.8, -24.9 ± 0.8
phenoxy: 43.4 ± 0.9, -35.4 ± 0.9
4-chlorophenyl: 43.5 ± 0.9, -24.2 ± 0.9
4-methoxyphenyl: 43.7 ± 1.0, -24.8 ± 1.0
carboxy: 43.7 ± 0.7, -20.7 ± 0.6
trifluoromethoxy: 43.8 ± 0.8, -32.7 ± 0.8
4-(trifluoromethyl)phenyl: 43.8 ± 1.2, -23.6 ± 1.1
ethynyl: 43.9 ± 0.6, -22.2 ± 0.6
propynyl: 43.9 ± 0.7, -22.8 ± 0.6
4-methylphenyl: 44.0 ± 1.0, -24.3 ± 0.9
phenyl: 44.0 ± 0.9, -24.0 ± 0.9
4-aminophenyl: 44.0 ± 0.9, -25.1 ± 0.9
4-pyridyl: 44.2 ± 0.9, -23.0 ± 0.8
hydroxy: 44.4 ± 0.5, -35.7 ± 0.5
2-oxopropyl: 44.6 ± 0.8, -21.5 ± 0.7
carboxymethyl: 44.7 ± 0.8, -20.9 ± 0.7
chloromethyl: 45.1 ± 0.6, -20.6 ± 0.6
allyl: 45.4 ± 0.7, -21.3 ± 0.6
isopropyl: 45.4 ± 0.7, -21.7 ± 0.6
propargyl: 45.5 ± 0.7, -20.9 ± 0.6
benzyl: 45.6 ± 1.0, -21.0 ± 0.9
ethyl: 45.7 ± 0.6, -22.0 ± 0.6
hydroxymethyl: 45.9 ± 0.6, -23.9 ± 0.6
cyanomethyl: 46.2 ± 0.7, -21.2 ± 0.6
cyclopropyl: 46.6 ± 0.6, -24.7 ± 0.6
2-hydroxyethyl: 47.3 ± 0.7, -23.8 ± 0.6
amino: 47.9 ± 0.5, -33.0 ± 0.5
Back to the article.

‘The Veterinarian’ Vol 33 Issue 3 – March 1860
Articles include: Communication and Cases. An Essay on Secretion, with some of the Circumstances which modify that Process in Animals; On Valerianic Acid, and the Valerianates; Oedema Succeeding upon Strangles
Injury of the Vagina and Rectum of a Mare; Rupture of the Oesophagus; Ruptured Stomach...

‘The Veterinarian’ Vol 33 Issue 2 – February 1860
Articles include: Communication and Cases. An Essay on Secretion, with some of the Circumstances which modify that Process in Animals; Memoirs of a Veterinary Surgeon. Thoughts in the Sick Box;
Tumour on the Posterior Border of the Superior Cornu of the Os Hyoides, and Scirrhous Thickening at the Base of the Epiglottis, Interfering with Respiration; Observations by Mr. Varnell;..
Supposed Instance of Second Impregnation in a Mare

‘The Veterinarian’ Vol 33 Issue 1 – January 1860
Articles include: Communication and Cases. "Umpire". - The Mouth of the Two-Year Old; An Essay on Secretion, with some of the Circumstances which Modify that Process in Animals; Memoirs of a Veterinary Surgeon. Thoughts in the Sick Box; Foul Confined Air, and Ventilation; Memoirs of a Veterinary Surgeon. Foul Confined Air, and Ventilation...